Sunday, March 28, 2010


In honor of turning the BIG 3-0, I've decided to post 30 things that you might not know about me. And believe it or not, this was Jeremiah's Idea! I know I'm surprised too! Ready? It's gonna be long! :)

1. My real name is April. April Amanda (Barlow) Hardman. My parents have always called me Mandy but for doctors appointments and legal things, I'm April. Born in March, named April. They had a mutual friend who was on a mission at the time. They told him to send names (boy and girl) and they would choose one. The only name he sent was Mandy. :)

2. When I was in 5th grade, Jeremiah was my 'boyfriend'. Yep. We held hands on the bus and sat next to each other. He always wore camouflage pants and I had a dream when spending the night at my friends house that I married Jeremiah. I told her about it and she said - NEVER gonna happen. We broke up because his uncle made fun of him because he hadn't kissed me. Many moons later, we actually started to date and got married. Circle of Life, baby.

3. I have 2 Aunts who are only a few years older than me. Growing up, I idolized them (let's be honest, I still kind of do!) My aunt Stacey (my mom's youngest sister) would stay with us during the summer. She would go on dates and I think because no one else was there to 'brag' to, she'd tell me about them. She's tell me about the boy's car, if they kissed, etc. I loved it. :) I think that's what made me want to kiss boys. Her stories were awesome. :)

4. Contrary to what some may believe (because I may or may not have made up stories when I was younger), my first 'real kiss' was at age 15. And I hated it. I even said 'oh gross'... The relationship lasted a whole 3 weeks. I didn't even care. But, to this day, I still don't like the girl he was obsessed with.

5. I was scared to be an 'at home mom'. I knew how to work. I knew my job well. I was good at it. I also had issues staying at home with Archer and DarTanion when Archer was born. Dang postpartum. But when Archer was 18 months old and needed surgery and I took a week off to be at home with him, I knew I could do it. And I enjoyed it. Up to that point, I sort of swore off having another baby for a while. After I stayed home with him and enjoyed it and saw that I could do it, I decided I could have another baby. I told Jeremiah and he agreed and we decided that when I did, I could stay home with the kids. We started trying right away. I went to work, told my boss that I was trying to get pregnant and when I did, I would go on maternity leave and not be coming back. Turns out, I gave him a year's notice. Robyn was born 1 year after.

6. When I was younger, I had a blood disorder called henoch-schoenlein purpura. Basically big bruise looking spots all over my legs. It was evil and it hurt. The doctors didn't know what it was. Lots of blood work, lots of worry, lots of unknown. I eventually 'grew out of it'. I don't know how my parents did it, but I don't remember them really being too scared about it (or letting on to ME that they were scared). I appreciate that. :)

7. I love my friends like I love my family. Chances are, you probably already know this. But when I make friends - and I don't mean just acquaintances, I mean we hang out and do things together type friends - it's a forever thing for me. I will do whatever I can within my means to make you happy, to help you out, to love you and all that comes with you. You become my family that I chose. And I love you. And I'm grateful for that. :)

Unrelated to the article above, simulation data:
Computed reactant, transition state and product (gas phase, electronic energies; machine-learned potential, ±3 kJ/mol)

CC#CC(C)(Cl)C=O → C=C(C#CC)C=O.Cl (loss of hydrogen chloride)

Start (Å)
C -2.61 -0.04 -1.57
C -1.43 -0.04 -0.71
C -0.46 -0.01 0.01
C 0.74 -0.03 0.83
C 1.60 1.21 0.66
Cl 0.27 -0.21 2.57
C 1.51 -1.32 0.53
O 2.65 -1.32 0.14
H -2.58 0.80 -2.26
H -3.51 0.05 -0.97
H -2.66 -0.96 -2.15
H 1.91 1.28 -0.37
H 1.02 2.09 0.93
H 2.48 1.13 1.30
H 0.94 -2.24 0.72

Saddle point (Å), 218 kJ/mol above the start
C -2.60 -0.32 -1.70
C -1.33 -0.16 -1.02
C -0.28 -0.02 -0.43
C 0.94 0.08 0.24
C 1.65 1.28 0.42
Cl 0.17 0.44 2.82
C 1.51 -1.19 0.85
O 2.69 -1.31 1.02
H -2.74 0.45 -2.45
H -3.41 -0.24 -0.97
H -2.67 -1.30 -2.17
H 1.34 2.13 -0.17
H 1.13 1.35 1.53
H 2.70 1.17 0.65
H 0.78 -1.98 1.05

Product (Å), 48 kJ/mol from the start
C -2.67 -0.30 -1.57
C -1.32 -0.15 -1.02
C -0.21 -0.01 -0.58
C 1.10 0.07 -0.01
C 1.83 1.19 0.05
Cl 0.00 0.87 3.42
C 1.66 -1.21 0.55
O 2.74 -1.27 1.09
H -2.86 0.47 -2.32
H -3.41 -0.20 -0.78
H -2.79 -1.27 -2.03
H 1.47 2.12 -0.35
H 0.52 1.03 2.26
H 2.81 1.15 0.50
H 1.01 -2.09 0.44

Changing bonds at start, saddle and product (Å; atoms numbered as listed): C4–Cl6 1.81, 2.71, 3.69; C5–H13 1.09, 1.23, 2.57; Cl6–H13 2.92, 1.85, 1.28
The article goes on here.

8. I take WAY too many pictures. We're talking a couple hundred a week. I blame it on my awesome phone. It has a 5 mega pixel camera on it and well, that means I always have a camera on me. I used to carry my camera (which is 12 mega pixel) but my purse was always too full... And with my phone - it's always there! :) So we have a whole hard drive on our computer dedicated to JUST pictures. And it's awesome.

9. I love music. I will often choose a 'theme song' for the day / week. Sometimes it might not have anything to do with that day, other than I heard the song and loved it. :) Music has a way of transporting you to a certain part of your life and making you remember how you felt at that moment - good or bad. For some reason, angry songs make me happy. :)

10. I'm scared of getting older. Bodies breakdown and wear out and it hurts. I've seen friends and family get older and have to go through more and more medical issues. And I'm scared. Scared of the pain and the process. Life is scary.

11. I take Zoloft. I'm not afraid to admit it. It has really helped with my anxiety and my thoughts. I'm able to be a better mom, better friend and better spouse because I'm not freaking out at the drop of a hat. Just ask my friend, Jennifer. We went out once and I got sick. For the next 3 times we went out, I would worry so much that I would get sick that I actually MADE myself sick! I still go thru that when I get really excited for something, that I worry I will get sick and miss out and then I end up making myself sick. Not really fun. But the Zoloft helps. So does the occasional Xanex. So for all the haters - keep your opinion to yourself.

12. I hated Human Resources. Hated it. Something I probably shouldn't admit right now since I'm looking for a job again (so that our family will have some health insurance), but I did. I always came home stressed out. I hated thinking about the people who I had known for a while losing their job and insurance and livelihood. I didn't want to be the bearer of bad news. I'm a nice person. I like everyone to like me. HR was NOT for me and I hope to avoid it in my job search. Cashier, greeter - something simple and not life altering would be just fine with me.

13. I miss old friends. Even the ones who really screwed me over. Ones that lied to me. Cheated me out of things that were mine. Ones that stole from me. Ones that did all three! But they all had a quality that made me like them. And those qualities, I miss.

14. My dark side exists in Dr. Mario. :) I'm a nice person until it comes to a little competition in Dr. Mario and then I get evil. I even swear! It works me up and gets me excited and it's a rush! Man.. I'm kind of sad that way, I guess. :)

15. I miss the attention I used to get when I was young and skinny. I liked the complements and the flirting. I didn't act on it, but it was nice to be hit on...

16. As cheesy romantic it may sound, Jeremiah really is my best friend. I can tell him anything, he makes me laugh when I'm sad (or any time, really) and he helps me out. He has a million great qualities that he doesn't always let others see. I'm glad that I had a weak moment in high school and started kissing him. :)

17. I am actually really thankful for the trials in my life. The small, day-to-day ones and the big ones that I have had to face and over come. I'm a big believer in choice. I try to make a conscience decision to do good and to be positive. I believe that I have grown a lot from everything I've had to face. From fights with friends, to baby scares, to babies being sick. I've grown. I've overcome. And I'm stronger because of it.

18. I'm happy to be a member of The Church of Jesus Christ of Latter-Day Saints. :) I've had my share of rebellion and struggles and trials in religion, but I've always came back. And I've always found peace and comfort. God is good. :)

19. I have a need to be needed. I like to feel useful. I think that's why being a mom is so great to me. :) They ALWAYS need me. :)

20. My favorite band is Aerosmith. I've seen them live 3 or 4 times. They are fantastic live. I love going to concerts. If I had lots of expendable money, that's what I would do with it. See as many live shows as I could. Let's see if I can name all the people I've seen live... Aerosmith, Kid Rock, KISS, Jimmy Eat World, Melee, Army of Freshmen, Bowling for Soup, Motley Crue, Poison, Lonestar, John Anderson, New Kids on the Block, Lady Gaga, Natasha Beddingfield, Boys II Men, Cheap Trick, Ratt, New Found Glory, Dokken, Chris Ledoux, Sawyer Brown, Vanilla Ice, and MC Hammer. I think I'm probably missing some...

21. I don't usually eat breakfast food for breakfast. I'm a 'real' food person all day. Give me left overs from last night's lasagna or pizza and I'm happy. Sometimes I'll do breakfast, but normally, I'm totally happy with leftovers.

22. My family has a tradition of shooting our Easter eggs instead of eating them. We take them up on a mountain, sit them on top of a milk jug and shoot. I'm a great shot. Better than some boys I know. :) Also, I've killed a deer before. My dad made me. He said if I didn't, that I couldn't go to Homecoming, so 3 shots later and we had a dead deer.

23. I'm 5 ft 5in tall. I'm 183 lbs (did I just write that down for the world to see?) I wear a size 15 - 16 in pants (that too?). My shoes are about an 8 1/2. And of course, the measurement that matters most? :) 38 DD.

24. I've had some great best friends in my life. Sandy Turner, Teresa Sanders, Jedd Shepherd, Michelle Davidson, Kelly Cook, Jeremiah Hardman, Angie Neal, Mandy Smith, Beeno Zaccardi, Jennifer Sweat, Jessie Post, and Heather Bagley. I've had other friends, but I think that these ones are some that truely affected who I am today. They are all awesome people. You should meet them all. :)

25. My mom wanted to name me Shasta Lee (if I was a girl) or Sheldon Z (if I were a boy). I'm glad I ended up being Mandy. :) I hope our kids will be okay with our 'weird' choices in names.

26. Some of my favorite movies are: Almost Famous, Can't Hardly Wait, Empire Records, Clue, Saved, Rocky Horror Picture Show, Robin Hood: Men in Tights, Zoolander, and other goofy funny comedies.

____________
Isomers, calculated energies in kJ/mol (electronic energies, gas phase; best shapes found; machine-learned potential, ±3 kJ/mol)

isomer,energy
CC[C@@H]1C=C(F)C[C@@H](C)C1,0
C=C(F)/C=C(/CC)CCC,82
C=C(/C=C(/F)CCC)CC,85

isomer,energy
CP1C=N[C@@H]2CCC(=O)[C@H]21,0
CCC1=NC=P(C)=C1C=O,10
CCC1N=CP(C)C1=C=O,28
C=P/C=N\C(C=C=O)CC,165
C/C=C/N=C\P(C)C#CO,240
C=P/C=N\C(C#CO)CC,298
____________

27. I am an obsessive person. If I find something that I really like, I tend to become obsessed. In my youth, I watched General Hospital. When I was old enough to know how (aka high school), I recorded the episodes that were on during the day so that I could watch them when I got home. I missed school (and my mom let me) when Lucky 'died'. I was depressed for a whole week. He was my favorite. Then I bought videos someone made of all of Lucky and Liz's moments together. We watched them on my bridal shower. I was a member of 3 different fan clubs.. I've finally given up GH and I'm glad. Now I have other obsessions...

28. In 6th grade, I was one of the Class President's for Mr Crittenden's class. I also won a trophy at the end of the year for 'most athletic'. Now, if you know me at all - you know I'm not athletic. But I tried. And apparently, that's what they wanted! :)

29. I've had glasses since 3rd grade. I didn't get contacts until I was 19. I wore them pretty steadily until I quit my job. Now it's a handful of times a year. Glasses just work for me. I probably won't be able to get Lasik to 'fix' my eyes because of how bad they are. And they are still changing. I'm 'not a good candidate' for Lasik... Oh well. :)

30. I was hospitalized in between 3rd and 4th grade. I had a root canal done and the dentist punctured my sinus. The infection in my tooth spread, went up to my sinus and was attacking my eye (and draining out of my newly pierced ears). My face swelled and I was taken to the hospital. It took a big nurse, my dad and mom to hold me down while they put the IV in. Twice. I did NOT want that in.

SO... Did you read it all? Do you know all about me? Do you have more questions? If so, just ask. I'm pretty much an open book. :)


Cherlelynn Bednar said...

I love the post about you. I did read it all! Thanks for sharing so many things about you I love learning more about my friends and the people I "blog stalk". I also take a million pictures too! (Okay not quite as many as you but only 'cause I don't have my camera phone anymore) :)